Material:
+++
Calculated reaction path (gas phase, electronic energies; from a machine-learned potential, ±0.06 eV)

C[C@H]1C[C@@]1(N)OC/C=N\O → CCCC(=N)OC/C=N\O

Reactant (Å):
C 2.48 1.19 0.55
C 2.07 0.25 -0.55
C 1.51 -1.13 -0.19
C 0.63 -0.09 -0.81
N 0.12 -0.32 -2.13
O -0.28 0.58 -0.00
C -1.45 -0.18 0.28
C -2.42 0.76 0.90
N -3.51 0.44 1.47
O -3.69 -0.95 1.43
H 2.49 2.22 0.20
H 3.47 0.95 0.92
H 1.78 1.13 1.39
H 2.68 0.27 -1.44
H 1.80 -1.99 -0.77
H 1.37 -1.31 0.87
H 0.67 -1.01 -2.62
H 0.12 0.55 -2.66
H -1.86 -0.61 -0.64
H -1.23 -1.00 0.96
H -2.21 1.82 0.88
H -4.52 -1.06 1.90

Transition state (Å), 2.47 eV above it:
C 2.61 1.82 -0.17
C 2.52 0.39 -0.62
C 1.34 -0.37 -0.21
C 0.08 0.19 -0.91
N 0.30 1.07 -1.88
O -1.15 0.26 -0.39
C -1.57 -0.88 0.37
C -2.61 -0.39 1.32
N -3.47 -1.11 1.92
O -3.30 -2.46 1.57
H 2.01 2.52 -0.79
H 3.64 2.17 -0.20
H 2.24 1.96 0.85
H 3.40 -0.15 -0.90
H 1.41 -1.44 -0.44
H 1.09 -0.27 0.86
H -0.46 1.35 -2.47
H 1.30 1.02 -2.16
H -1.97 -1.64 -0.29
H -0.73 -1.31 0.91
H -2.65 0.67 1.54
H -4.02 -2.89 2.04

Product (Å), at -0.81 eV:
C 2.91 1.56 -0.28
C 2.38 0.26 -0.86
C 1.01 -0.13 -0.31
C -0.11 0.72 -0.84
N 0.07 1.60 -1.73
O -1.36 0.51 -0.32
C -1.61 -0.63 0.48
C -3.05 -0.59 0.85
N -3.65 -1.48 1.53
O -2.75 -2.51 1.87
H 2.25 2.39 -0.52
H 3.90 1.79 -0.68
H 3.00 1.49 0.81
H 3.08 -0.55 -0.63
H 0.79 -1.17 -0.55
H 1.02 -0.06 0.78
H -0.82 2.05 -1.95
H 2.32 0.33 -1.94
H -1.40 -1.55 -0.06
H -1.00 -0.63 1.39
H -3.65 0.25 0.54
H -3.31 -3.11 2.37

Changing bonds at start, saddle and product (Å; atoms numbered as listed): C2–C4 1.49, 2.46, 2.54; N5–H18 1.01, 1.04, 2.60; C2–H18 2.89, 2.06, 1.09
+++

Request:
Which lines above have "Changing" in them? List them unchanged.

Reply:
Changing bonds at start, saddle and product (Å; atoms numbered as listed): C2–C4 1.49, 2.46, 2.54; N5–H18 1.01, 1.04, 2.60; C2–H18 2.89, 2.06, 1.09

AUDIOVECTOR QR1 Review: Racy Ribbon
Audiovector’s affordable QR1 ribbon loudspeakers enter the ribbon race for fast highs, says Noel Keywood. Read our AUDIOVECTOR QR1 Review.
I always like to review a loudspeaker with a ribbon tweeter, since they give fast, clean treble. And Audiovector’s QR1, parades its ribbon proudly. With a gold plated grille and machined aluminium surround this drive unit is meant for display: it looks intriguingly hi-tech as our pictures show. So potentially here is a compact loudspeaker different to the norm, looking good at the price. Accompanying the tweeter in this compact design from Denmark is a “6in” (152mm) bass/midrange that sits below.
Because ribbon tweeters use a lightweight alloy foil they’re commonly matched to an alloy midrange unit and that’s what Audiovector have chosen to do in the QRI. They say this unit has a three-layer “sandwich” construction comprising alloy layers with damping membrane between them, for pistonic motion. The difficulty here has always been to get a midrange unit able to reach high enough to match a ribbon, as I’m aware from wrestling with a Tonigen ribbon back in the 1990s where bridging the gap was difficult for our first KLS1 loudspeaker, inspired to some degree by the Heybrook Sextet (designer Peter Comeau) that brought my attention to the Tonigen.

Back then, ribbons did not go low, ignoring a Celestion ribbon designed by Graham Bank that I have no experience of. But ribbons have always had a good reputation for sound quality and I see Audiovector label this one an AMT in their specs, short for Air Motion Transformer (invented by Oscar Heil). It’s a slightly different way to use a ribbon, concertina form adding mass to give better downward frequency extension – and that’s what the QRI exploits. Audiovector state crossover frequency as 3kHz, meaning their AMT reaches down as low as a dome tweeter – and our measurements confirm this. Making its subjective contribution obvious.

An attractive front panel with alloy drive unit surrounds, an AMT ribbon tweeter at top and “6in” bass/midrange unit below. The latter uses a metal sandwich cone for light weight and stiffness, plus good damping to minimise colouration. At bottom lies a slot port.
The bass/midrange unit is loaded by a cabinet measuring 325mm high, 190mm wide and 232mm deep, with a slot port on its front face – not the rear. Front ports can deliver box colouration direct to a listener, which is why they are usually sited at rear. And indeed this port did deliver unwanted output measurement showed but its effect was slight. Not a big issue in the scheme of things methinks.
Audiovector use a real wood veneer they say, for White Silk, Black Piano and Dark
“this recording suited the QR1s, making them sound easy going yet insightful; guitar strings were deliciously sweet”
Walnut finish options and our review samples were Dark Walnut. It’s important to mention that they come with magnetically attached grilles that, although using a light material, do affect high frequency output from the tweeter to a useful degree. I found the grilles consequential in listening.
At rear there are single terminals that negate bi-wiring, probably not an issue for most users. With no rear port the loudspeakers can be used against a rear wall and they have been designed for such placement, to best use the acoustic characteristics of a room to strengthen low bass.
The QRIs were driven by a Creek iA20 amplifier, connected through Chord Company Signature Reference cables. Our Oppo UDP- 205D universal player was used as a CD transport and hi-res DAC, connected to the Creek through a QED Quartz glass fibre optical cable, for electrical isolation. A MacBook Pro delivered in hi-res from an Audirvana Plus software player, providing PCM and DSD digital.
With its attractive front fascia I started out with grilles off, but as measurement suggested the QRIs were not only bright up top but had treble spit, Willy DeVille’s sibilants into the microphone, singing Spanish Harlem (CD), having a piercing quality. We ran in the QRIs for 72 hours but I and others in the office found them harsh when used like this all the same.
Attaching the grilles usefully reduced treble presence, allowing me to move my attention to what the loudspeaker was doing

A machined and well finished alloy surround frames the Air Motion Transformer (AMT) ribbon tweeter that sits behind a gold finish protective mesh grille. This tweeter covers a relatively wide frequency range, reaching down to 3kHz Audiovector say.

A clean rear face, without the usual port. This seemingly eases placement against a rear wall. However, terminals with 4mm plugs still impose a gap sufficient to avoid port chuffing. elsewhere.
And as Audiovector say “music sounds warm”: there was a pleasantly soft balance caused by the midrange dip. This made vocals less forward than with many of today’s loudspeakers, Skin sounding almost gentle shouting out from Skunk Anansie’s Hedonism. I like this sort of presentation, better gentle than fierce, but the QRIs were obviously a tad soft at times, ignoring the tweeter that did its own thing up top.
Generally, the ‘speakers have an even but not fulsome balance, coming over as clean and concise. With Josefine Cronholm’s In Your Wild Garden the bass line was light in timbre, with little low end power. But there was air and space around her vocals. Our listening room is large (6550 cu ft) and the QRIs were a bit lost here: they need a small-ish room where what’s known as ‘room gain’ will raise bass presence, giving a balanced sound, whilst minimising room boom.
There was good insight into the strings of Antonio Forcione’s guitar with Tears of Joy, helped by swathes of high detail. I got to hear right into what his fingers were doing and percussion came over as clean and airy. Audiovector’s ribbon unit showed its worth here, giving a sense of concise treble beyond that of domes.
Spinning Loreena
McKennitt’s Gates of Istanbul (CD) her vocals were mildly clear and easy on my ear, but the rumbling bass intro was on the dry side and not overly expressive; I wanted to hear a bit more from low down as even small loudspeakers can manage.
Turning to LP, with an Audio Technica VM750 SH moving magnet (MM) cartridge connected directly into the Creek, the QRIs changed for the better. Spinning Mark Knopfler’s True Love Will Never Die, from Kill to Get Crimson, the intrinsic warmth and body of this recording suited the QRIs, making them sound easy going yet insightful, guitar strings were deliciously sweet. Where CD delivers quantisation distortion a ribbon tweeter brutally highlights, LP gives easier analogue and here Audiovector’s ribbon came on-song, making plucked strings enjoyable. There was still a mild delivery of vocals though. Running through a wide selection of LPs with volume up I became aware of some slight box boof, likely coming from the front port.
Audiovector’s QRIs offered a gently clean and easy sound, albeit with a ribbon tweeter that is forward with grilles off, but civil with grilles on. Then they shone. With excellent build quality and a high standard of finish, at the price they have a lot to offer and are certainly worth auditioning.
With grille on and measured 20 degrees off-axis our analysis shows the bass/midrange unit of Audiovector’s QR1 covers a wide range, from 50Hz to 2.5kHz, but high frequency output rolls down above 1kHz to produce a midrange dip that will soften the sound. Rivals give stronger output here for more intense detail and the sudden change in output level between bass/midrange and tweeter will reduce subjective coherence between the two.
The ribbon tweeter has +2dB lift with grille off – enough to make it subjectively obvious, giving the loudspeaker a bright sound balance. The grille usefully reduces output by -1dB and off-axis listening reduces the 16kHz peak to give the acceptably flat response shown.
The bass/midrange unit provides reasonably smooth output down to 50Hz, aided by the front-firing slot port (red trace) that has a resonant frequency of 55Hz. There is a strong peak at 600Hz from the port, suggesting colouration. With no lift in output across the lower midband the QR1 will lack warmth; it is best used against a rear wall to exploit room gain for bass support.
Sensitivity was good for a small cabinet, measuring 87dB sound pressure level (loud-ish) from one nominal Watt (2.8V) of input at 1 metre distance, making a 60 Watt+ amplifier best suited. Impedance measured 6 Ohms using pink noise, d.c.r. being 3.6 Ohms (nominally 4 Ohm bass unit). Our impedance trace shows a classic two-way with port dip at 55Hz and crossover peak at 2.5kHz where the tweeter starts to draw current, impedance decreasing.
The Audiovector measured well except there’s a classic crossover dip and to avoid sharp sound the grille must be on.

The drivers: Audiovector QR 1 loudspeaker Deep unboxing
Audiovector QR-1 Review: Unleashing the True Sound Experience
The Audiovector QR-1 speakers are reviewed in this YouTube video. The speakers are compact and stylish with a sleek design.